Hedge fund managers are rarely the quiet, retiring type, but few are as boldly bare-knuckled as Paul Singer, the founder of Elliott Management.
Singer, who took home $400 million last year, makes his fortune through activist investing. While other investors are content to buy shares or bonds, and wait for them to accumulate value, Elliott Management, which oversees almost $33 billion, specializes in taking stakes in companies or institutions where it can shape the outcome. That can include agitating for changes in leadership, or spending years and million of dollars in court pursuing its interests.
Elliott Management is perhaps most notorious for its 15-year battle with the government of Argentina, whose bonds were owned by the hedge fund. When Argentine president Cristina Kirchner attempted to restructure the debt, Elliott—unlike most of the bonds’ owners—refused to accept a large loss on its investment. It successfully sued in US courts, and in pursuit of Argentine assets, convinced a court in Ghana to detain an Argentine naval training vessel, then docked outside Accra with a crew of 22o. After a change of its government, Argentina eventually settled and Singer’s fund received $2.4 billion, almost four times its initial investment. Kirchner, meanwhile, has been indicted for corruption.

Most recently, Elliott drew attention for its campaign against the management of Arconic, a manufacturer of auto and aerospace components. While waging a proxy battle to control the board, Elliott took aim at CEO Klaus Kleinfeld, calling him ineffective and a wasteful spender. After months of attacks, Kleinfeld responded in April with a bizarre letter that appeared to be an attempt to extort Singer by hinting at embarrassing behavior that took place at the 2006 World Cup in Germany (Kleinfeld enclosed a soccer ball with the letter). Once the letter was made public, Arconic’s board fired Kleinfeld and, not longer after, reached a settlement (paywall) that gave Elliott much of what it wanted.
Singer isn’t the first activist investor to play rough, but he may be the most successful. Elliott Management is wildly popular with investors, and it raised $5 billion in 24 hours when it opened a rare window to enter the fund in March.
The fund’s performance may re-write the rules of business, as other fund managers try to compete. “Because they’re so massively successful, their rapaciousness is now viewed in hindsight as success,” a former hedge fund executive said in an article about Elliott and its tactics in Institutional Investor, a trade publication. “Breaking the social norm of being pleasant in business is not a high cost to them.”
Elliott Management declined an opportunity to comment.
Of course, most of the fund’s conflicts are resolved without drama or headlines, but it could be a result of its reputation. Once its adversaries know the lengths Elliott will go to, the more willing they are to come to the negotiating table. “Sometimes you find that you’re knocking on an open door,” Singer said at an investor’s event June 7. “There are a lot of different reasons why a company that’s ready likes to see a resolution that can maximize value.”

== Request ==
Starting at the line with "CSNC(C)(F)C(N)=O,0.0", write out the rest of the lines below.

== Material ==
/*
Isomers by computed energy, kcal/mol (gas phase, electronic energies; best shapes found; ±0.6 kcal/mol)

isomer,energy
CSNC(C)(F)C(N)=O,0.0
CC(F)NSCC(N)=O,0.7
C[C@@]1(F)NSC[C@]1(N)O,8.0
*/

== Reply ==
CSNC(C)(F)C(N)=O,0.0
CC(F)NSCC(N)=O,0.7
C[C@@]1(F)NSC[C@]1(N)O,8.0